<<<
Easiest reactions found, calculated (gas phase, no zero-point energy; reactants and products apart; closed-shell steps only)

reaction, reaction energy, barrier (kcal/mol)
CC1C(=N)SCCC1=S>>CC1=C(N)SCCC1=S  -9 ± 1  56 ± 1
CC1C(=N)SCCC1=S>>CC1C(=[NH2+])SCC=C1[S-]  +25 ± 1  59 ± 1
CC1C(=N)SCCC1=S>>CC(C#N)C(=S)CCS  +6 ± 1  60 ± 1
CC1C(=N)SCCC1=S>>CC(=C=N)C(=S)CCS  +21 ± 1  63 ± 1
CC1C(=N)SCCC1=S>>C=CC(=S)C(C)C(=N)S  +17 ± 1  68 ± 1
CC1C(=N)SCCC1=S>>CC(C=N)C(=S)CC=S  +24 ± 1  82 ± 1
COc1nn[siH][nH]1>>COc1n[nH][si-][nH+]1  -42 ± 1  15 ± 1
COc1nn[siH][nH]1>>COC1=N[SiH2]N=N1  -5 ± 1  49 ± 1
C=CC(C)(C)NC(=C)O>>CC(C)=CCCC(=N)O  -19 ± 1  32 ± 1
C=CC(C)(C)NC(=C)O>>C=CC(C)(C)[NH2+]C(=C)[O-]  +18 ± 1  37 ± 1
C=CC(C)(C)NC(=C)O>>C=CC(C)(C)NC(C)=O  -25 ± 1  42 ± 1
C=CC(C)(C)NC(=C)O>>C=CC(=C)C.CC(=N)O  +1 ± 1  45 ± 1
C=CC(C)(C)NC(=C)O>>C=C=C(C)C.CC(=N)O  +14 ± 1  60 ± 1
O=C1SOC([O-])=C=[S+]1>>O=C=C1OSC(=O)S1  -26 ± 1  11 ± 1
O=C1SOC([O-])=C=[S+]1>>O=C=[S+]OC([O-])=C=S  +15 ± 2  23 ± 2
O=C1SOC([O-])=C=[S+]1>>O=C=O.O=C=S.[C-]#[S+]  -62 ± 1  24 ± 2
CC(=O)C(N)(O)CBr>>CC(=O)C(=O)CBr.N  +14 ± 1  38 ± 1
CC(=O)C(N)(O)CBr>>CC(=O)C(=N)CBr.O  +13 ± 1  59 ± 1
CC(=O)C(N)(O)CBr>>C[C@@]1(O)N[C@]1(O)CBr  +21 ± 1  61 ± 1
CC(=O)C(N)(O)CBr>>CC(=O)/C(N)=C/Br.O  +10 ± 1  66 ± 1
CC(=O)C(N)(O)CBr>>C.N=C(O)CBr.[C-]#[O+]  +14 ± 1  86 ± 1
C=C(C)C(OC)/C(O)=C\C>>C/C=C(/O)C=C(C)C.C=O  +9 ± 1  52 ± 1
C=C(C)C(OC)/C(O)=C\C>>C=C(C)C(OC)C(=O)CC  -10 ± 1  62 ± 1
C=C(C)C(OC)/C(O)=C\C>>C#CC.CC/C(O)=C/OC  +35 ± 1  76 ± 1
C=C(C)C(OC)/C(O)=C\C>>COC1C(O)=CCC1(C)C  -15 ± 1  93 ± 1
C[C@@]12C(O)=CCN1[C@H]2CN>>CC1=C(O)CC=NC1CN  -20 ± 1  53 ± 1
C[C@@]12C(O)=CCN1[C@H]2CN>>CC1=C(O)C=CNC1CN  -20 ± 1  57 ± 1
C[C@@]12C(O)=CCN1[C@H]2CN>>C[C@@]12C(=O)CCN1[C@H]2CN  -13 ± 1  62 ± 1
C[C@@]12C(O)=CCN1[C@H]2CN>>CC1=C(O)CCN=C1CN  -23 ± 1  63 ± 1
C[C@@]12C(O)=CCN1[C@H]2CN>>C=C1C(O)=CCNC1CN  -12 ± 1  71 ± 1
C[C@@]12C(O)=CCN1[C@H]2CN>>CC1(/C=C/N)NCC=C1O  -10 ± 1  72 ± 1
C[C@@]12C(O)=CCN1[C@H]2CN>>C[C@@H]1[C@H](CN)N1CC=C=O  +15 ± 1  87 ± 1
C[C@@]12C(O)=CCN1[C@H]2CN>>C=C[C@H](O)[C@]1(C)N=C1CN  +20 ± 1  88 ± 1
CC#CC(P)(Cl)SC>>CC#CC(=[PH2]Cl)SC  +4 ± 1  31 ± 1
CC#CC(P)(Cl)SC>>CC#CC(=P)SC.Cl  +6 ± 1  32 ± 1
CC#CC(P)(Cl)SC>>C=S.CC=C=C(P)Cl  +25 ± 1  43 ± 1
CC#CC(P)(Cl)SC>>CSC(Cl)=C=C(C)P  -3 ± 1  50 ± 1
[BH3-][O+]=S(C)(=O)/C=C\O>>BOS(C)(=O)=CCO  +1 ± 1  20 ± 1
CC1=CN1CCl.CCC1OC1=O>>CC[C@@H]1C(=O)O[C@@H]2N(CCl)[C@]12C  -92 ± 1  21 ± 1
CCN1CNN=CC1S>>CC[NH+]1CNN=CC1[S-]  +15 ± 1  27 ± 1
CCN1CNN=CC1S>>C=NCC.N=N/C=C/S  +35 ± 1  54 ± 1
CCN1CNN=CC1S>>CCN1CNN[C@@H]2S[C@@H]21  +6 ± 1  62 ± 1
CC1=C(C)P(C)S1.CC1=C([SiH3])P1>>CC1=C(C)P(C)[PH]2(S1)C(C)=C2[SiH3]  -5 ± 1  24 ± 1
>>>

Starting at the line with "COc1nn[siH][nH]1>>COC1=N[SiH2]N=N1", write out the rest of the lines before this.

COc1nn[siH][nH]1>>COC1=N[SiH2]N=N1  -5 ± 1  49 ± 1
C=CC(C)(C)NC(=C)O>>CC(C)=CCCC(=N)O  -19 ± 1  32 ± 1
C=CC(C)(C)NC(=C)O>>C=CC(C)(C)[NH2+]C(=C)[O-]  +18 ± 1  37 ± 1
C=CC(C)(C)NC(=C)O>>C=CC(C)(C)NC(C)=O  -25 ± 1  42 ± 1
C=CC(C)(C)NC(=C)O>>C=CC(=C)C.CC(=N)O  +1 ± 1  45 ± 1
C=CC(C)(C)NC(=C)O>>C=C=C(C)C.CC(=N)O  +14 ± 1  60 ± 1
O=C1SOC([O-])=C=[S+]1>>O=C=C1OSC(=O)S1  -26 ± 1  11 ± 1
O=C1SOC([O-])=C=[S+]1>>O=C=[S+]OC([O-])=C=S  +15 ± 2  23 ± 2
O=C1SOC([O-])=C=[S+]1>>O=C=O.O=C=S.[C-]#[S+]  -62 ± 1  24 ± 2
CC(=O)C(N)(O)CBr>>CC(=O)C(=O)CBr.N  +14 ± 1  38 ± 1
CC(=O)C(N)(O)CBr>>CC(=O)C(=N)CBr.O  +13 ± 1  59 ± 1
CC(=O)C(N)(O)CBr>>C[C@@]1(O)N[C@]1(O)CBr  +21 ± 1  61 ± 1
CC(=O)C(N)(O)CBr>>CC(=O)/C(N)=C/Br.O  +10 ± 1  66 ± 1
CC(=O)C(N)(O)CBr>>C.N=C(O)CBr.[C-]#[O+]  +14 ± 1  86 ± 1
C=C(C)C(OC)/C(O)=C\C>>C/C=C(/O)C=C(C)C.C=O  +9 ± 1  52 ± 1
C=C(C)C(OC)/C(O)=C\C>>C=C(C)C(OC)C(=O)CC  -10 ± 1  62 ± 1
C=C(C)C(OC)/C(O)=C\C>>C#CC.CC/C(O)=C/OC  +35 ± 1  76 ± 1
C=C(C)C(OC)/C(O)=C\C>>COC1C(O)=CCC1(C)C  -15 ± 1  93 ± 1
C[C@@]12C(O)=CCN1[C@H]2CN>>CC1=C(O)CC=NC1CN  -20 ± 1  53 ± 1
C[C@@]12C(O)=CCN1[C@H]2CN>>CC1=C(O)C=CNC1CN  -20 ± 1  57 ± 1
C[C@@]12C(O)=CCN1[C@H]2CN>>C[C@@]12C(=O)CCN1[C@H]2CN  -13 ± 1  62 ± 1
C[C@@]12C(O)=CCN1[C@H]2CN>>CC1=C(O)CCN=C1CN  -23 ± 1  63 ± 1
C[C@@]12C(O)=CCN1[C@H]2CN>>C=C1C(O)=CCNC1CN  -12 ± 1  71 ± 1
C[C@@]12C(O)=CCN1[C@H]2CN>>CC1(/C=C/N)NCC=C1O  -10 ± 1  72 ± 1
C[C@@]12C(O)=CCN1[C@H]2CN>>C[C@@H]1[C@H](CN)N1CC=C=O  +15 ± 1  87 ± 1
C[C@@]12C(O)=CCN1[C@H]2CN>>C=C[C@H](O)[C@]1(C)N=C1CN  +20 ± 1  88 ± 1
CC#CC(P)(Cl)SC>>CC#CC(=[PH2]Cl)SC  +4 ± 1  31 ± 1
CC#CC(P)(Cl)SC>>CC#CC(=P)SC.Cl  +6 ± 1  32 ± 1
CC#CC(P)(Cl)SC>>C=S.CC=C=C(P)Cl  +25 ± 1  43 ± 1
CC#CC(P)(Cl)SC>>CSC(Cl)=C=C(C)P  -3 ± 1  50 ± 1
[BH3-][O+]=S(C)(=O)/C=C\O>>BOS(C)(=O)=CCO  +1 ± 1  20 ± 1
CC1=CN1CCl.CCC1OC1=O>>CC[C@@H]1C(=O)O[C@@H]2N(CCl)[C@]12C  -92 ± 1  21 ± 1
CCN1CNN=CC1S>>CC[NH+]1CNN=CC1[S-]  +15 ± 1  27 ± 1
CCN1CNN=CC1S>>C=NCC.N=N/C=C/S  +35 ± 1  54 ± 1
CCN1CNN=CC1S>>CCN1CNN[C@@H]2S[C@@H]21  +6 ± 1  62 ± 1
CC1=C(C)P(C)S1.CC1=C([SiH3])P1>>CC1=C(C)P(C)[PH]2(S1)C(C)=C2[SiH3]  -5 ± 1  24 ± 1

Pododermatitis is a dangerous ailment that, at the last stages of its development, leads to the death of the animal. This pathology, today, is one of the most common. Most of all, young rabbits, 3-4 months of age, are prone to the disease. Obese individuals are also susceptible to disease. Pododermatitis in rabbits: treatment is the topic of this article.

Pododermatitis in rabbits: symptoms, types

Pododermatitis is not transmitted from a sick animal to a healthy one, since it does not belong to infectious diseases. At the initial stage of the development of the disease, hematomas, calluses and cracks can be seen on the pads of rabbit paws, in parallel with this, pronounced peeling of the skin is observed. As the pathology develops, bleeding ulcers and wounds form on the feet, through which various infections enter the bloodstream. Perhaps the most common is staphylococcal bacillus. The animal loses its appetite, it usually lies down constantly due to painful sensations during movement.

Fungi can also enter the affected areas of the legs. In this case, the rabbit's fur begins to fall out, the skin becomes even more dry and flaky.

Note!If the above symptoms of the development of the disease are identified, you should immediately begin therapy, otherwise the bone will become inflamed, and the rabbit will not be able to move, it will be tormented by severe pain.

The most pronounced characteristic signs of the disease:

  • Continuous raising of the paws, but the diagnosis can be confirmed only after a careful examination of the paws;
  • Decreased activity. The animal, as a rule, lies in one place, while it stretches its paws in a horizontal position;
  • Breakdown or stress. Rabbits are too restless, lactating rabbits have poor lactation;
  • Complete or partial lack of appetite;
  • Hair falls out on the legs. Also, during a visual examination, you can find corns, injuries, cracks, and blood fluid.

Signs of illness

Types and stages of their development

Pododermatitis is divided into several types. To quickly get rid of the disease, you must correctly install it. The disease can be aseptic and purulent, which, in turn, is divided into deep and superficial. Pathology proceeds in several stages:

  • Superficial lesions can be easily treated at home with the right method;
  • The infected surface is accompanied by the development of purulent pododermatitis. At home, you can cure the disease if you start the procedures in a timely manner and choose the right medicines;
  • Penetration into living tissues. With the onset of this stage, surgical intervention is often necessary, as well as long and intensive drug treatment. If cured, a relapse is possible;
  • Deep penetration is accompanied by damage to bones and all tendons. Predictions in this case are difficult to give, it all depends on the animal's body, its immunity.

Causes of damage to the plantar part of the animal's foot

The defeat of the plantar part of the animal's foot

The reasons for the development of pododermatitis in rabbits can be the following factors:

  • Constant stress and nervous tension;
  • An infection that occurs inside the body;
  • Untimely or improper treatment of other diseases;
  • Reducing the body's protective barrier, malfunctioning of the immune system;
  • Hereditary predisposition, for example, decorative royal rabbits have an insufficient amount of wool on the pads, which negatively affects their condition;
  • Excessively long nails, which are the cause of improper placement of the paws;
  • Often the cause of the development of pododermatitis is high humidity, as well as high temperatures. The room must be equipped with good ventilation. The room where the pet lives should be well lit, warm and dry;
  • Pathology can develop due to obesity. Rabbits should not be overweight. The cages where pets live should be spacious so that they can move freely there.

Corns in rabbits: treatment

A successful outcome depends on the promptness, the advanced form of the disease often ends in death. If you suspect that something is bothering your pet, you should immediately show it to your veterinarian.

Rabbit corns

If it is not possible to show the animal to the veterinarian, it is necessary to treat the resulting wounds with a disinfectant and antiseptic solution. It is recommended to use ordinary iodine or hydrogen peroxide (3%), they can be purchased at any pharmacy. Wounds should be treated daily until the wounds are completely healed.

If the inflammation is severe, intramuscular administration of an antibacterial drug (antibiotic) is required. After that, applications with Vishnevsky ointment or Levomekol are applied to the wounds. It is also worth paying attention to the effective veterinary drug - Allu-Glyn-Spray, when applied, the composition forms a protective film. The bandage is changed daily, it must be applied according to the principle of socks.

To achieve the desired result, it is better to resort to complex treatment, therefore, decoctions of medicinal herbs can be used, they should be regularly washed with wounds. For external treatment, it is recommended to use calendula, and to introduce nettle, strawberry and blackberry leaves, shepherd's purse and plantain into the diet, they have pronounced hemostatic properties.

If a rabbit is affected by pododermatitis, the hygiene of the rabbit should be monitored more carefully, in no case should the cage be contaminated. A rubber mat should be laid at the bottom of the "house".

To prevent the development of the disease, it is necessary to carefully monitor the coating on which the pet moves, the fillers should not be hard (they injure the surface of the legs), and the cover must be clean.

Pododermatitis is a dangerous disease that will not tolerate neglect. If the owner does not start competent treatment of the disease in a timely manner, the pet, unfortunately, cannot be saved.